[Material]
____________
Lowest calculated barriers found (gas phase, electronic energies; relative to separate molecules; products apart, ions in contact; closed-shell steps only; from a machine-learned potential)

COC(O)OC.OCOCSS

| product | barrier (kcal/mol) | reaction energy (kcal/mol) |
|---|---|---|
| C=O.CO.COC=O.OCSS | 24.2 ± 0.8 | 17.0 ± 0.8 |


COC1(CO)COC1=O

| product | barrier (kcal/mol) | reaction energy (kcal/mol) |
|---|---|---|
| C=C(CO)OC.O=C=O | 43.6 ± 0.4 | -18.6 ± 0.4 |
| C=O.COC(=C=O)CO | 62.9 ± 0.4 | 45.2 ± 0.4 |
| COC1(COC=O)CO1 | 70.7 ± 0.4 | 11.3 ± 0.4 |
| C=O.OCC1=C(O)OC1 | 74.4 ± 0.4 | 41.2 ± 0.4 |
| CO.O=C1OC/C1=C\O | 79.5 ± 0.4 | 13.9 ± 0.4 |
| C=O.COC1COC1=O | 99.6 ± 0.4 | 21.6 ± 0.4 |


C=C1[C@H](C)CO[C@@]1(P)S

| product | barrier (kcal/mol) | reaction energy (kcal/mol) |
|---|---|---|
| C=C(C(P)=S)C(C)CO | 36.6 ± 0.6 | 6.2 ± 0.7 |
| C=CC(C)COC(P)=S | 75.1 ± 0.6 | 3.5 ± 0.7 |


CC(=O)O/C=C\C([O-])O

| product | barrier (kcal/mol) | reaction energy (kcal/mol) |
|---|---|---|
| CC=O.O=C(O)/C=C\[O-] | 19.9 ± 0.4 | -26.8 ± 0.4 |
| CC(=O)O[CH-]C(O)C=O | 29.8 ± 0.4 | 22.4 ± 0.4 |
| O=CO.[CH-]=COC(C)=O | 30.5 ± 0.4 | 24.9 ± 0.4 |


N=C1C=CC1Br.N=C1CC=C1Cl

| product | barrier (kcal/mol) | reaction energy (kcal/mol) |
|---|---|---|
| N=C1C[C@H]([C@@]2(Cl)C=CC2=N)[C@H]1Br | 35.2 ± 0.9 | -28.4 ± 0.8 |
| N=C1C(Br)=C[C@H]1[C@@]1(Cl)CCC1=N | 36.1 ± 0.9 | -29.6 ± 0.8 |
| N=C1C[C@H](/N=C2/CC=C2Cl)[C@H]1Br | 39.1 ± 0.8 | -24.3 ± 0.8 |
| N=C1C[C@H]2NC3=C[C@H]([C@@H]3Br)[C@@]12Cl | 41.4 ± 0.8 | 16.8 ± 0.8 |
| N=C1C(Br)=C[C@H]1N[C@H]1CC=C1Cl | 47.8 ± 0.8 | -11.4 ± 0.8 |


N=C1OCCC(=O)O1

| product | barrier (kcal/mol) | reaction energy (kcal/mol) |
|---|---|---|
| O=C1CCOC(=O)N1 | 53.8 ± 0.6 | -26.8 ± 0.6 |
| N#COCCC(=O)O | 56.6 ± 0.6 | 7.6 ± 0.6 |
| NC(=O)OCC=C=O | 66.0 ± 0.6 | -0.5 ± 0.6 |
| N=C(O)OCC=C=O | 66.8 ± 0.6 | 21.4 ± 0.6 |
| C=CC(=O)OC(N)=O | 67.1 ± 0.6 | -13.5 ± 0.6 |
| N#COC(=O)CCO | 71.3 ± 0.6 | 16.3 ± 0.6 |
| N=C1OCC=C(O)O1 | 72.2 ± 0.6 | 20.3 ± 0.6 |
| C=CC(=O)OC(=N)O | 74.4 ± 0.6 | 3.1 ± 0.6 |


CCC(C)(F)C(C)=C=O

| product | barrier (kcal/mol) | reaction energy (kcal/mol) |
|---|---|---|
| C=C(CC)C(C)=C=O.F | 50.7 ± 0.6 | 13.8 ± 0.6 |
| C/C=C(/C)C(C)=C=O.F | 59.8 ± 0.6 | 14.9 ± 0.7 |
| C[C@@]1(C=O)CC[C@]1(C)F | 61.1 ± 2.1 | 2.4 ± 0.6 |
| CC[C@]1(F)C[C@]1(C)C=O | 69.5 ± 2.1 | 8.2 ± 0.6 |
| C/C=C(/C)F.CC#CO | 73.8 ± 0.6 | 54.1 ± 0.6 |
| C=C(F)CC.CC#CO | 76.0 ± 0.6 | 56.1 ± 0.6 |
| CC/C(F)=C(/C)C(C)=O | 76.2 ± 0.6 | -5.1 ± 0.6 |


CO/C(Br)=C(\C(=O)O)C(C)O

| product | barrier (kcal/mol) | reaction energy (kcal/mol) |
|---|---|---|
| CO/C(Br)=C/C(C)O.O=C=O | 58.4 ± 0.8 | -4.3 ± 0.8 |

* * *

[1,2] shift of a group: 6 computed examples (gas phase, electronic energies; closed-shell steps only; machine-learned potential)

(barrier, reaction energy; kcal/mol)
CC1(O)CCOCS1 → C[C-]1CCOC[S+]1O: 80 ± 1, 46 ± 1
C=C1NC(C)C1=S → C=C1[C]SC(C)N1: 54 ± 2, 21 ± 1
OBC1(Cl)CCN=N1 → OB[N+]1=C(Cl)CC[N-]1: 30 ± 1, 6 ± 1
CC1CP(C)CO1 → C=P1(C)CC(C)O1: 74 ± 1, 12 ± 1
CC1SCCN(C)S1 → C[CH-][S+]1SCCN1C: 60 ± 2, 38 ± 1
CCC(C)([SiH3])SNC → CCC(C)([SiH3])[NH+](C)[S-]: 67 ± 1, 15 ± 1

* * *

Loss of acetaldehyde, calculated reaction energy and barrier (gas phase, electronic energies; products apart, ions in contact; closed-shell steps only; machine-learned potential, ±0.6 kcal/mol)

reaction energy, barrier in kcal/mol
C=N[C@@H](O)O[C@@H](C)Br | CC=O.O/C=N/CBr | +6 | 28
C[BH2-][S+]1CC1CC(C)=O | C=CCSBC.CC=O | -6 | 38
CCN(N)C(C)O | CC=O.CCNN | +16 | 41
____________

[Request]
Count the lines further up that hold "group".

[Reply]
1

The boy is a walking, talking, limitless source of clean, renewable energy. I know this because from the moment he opens his eyes in the morning until he falls asleep at night he’s hopping, skipping, jumping, rolling, running, bouncing, bounding, climbing, crawling, stomping, sliding, and shuffling all over God’s creation. And best of all, other than the occasional toot or burp, there’s little or no harmful emissions.
Even when he’s sitting, like at the dinner table, my son is incapable of stillness. He constantly shuffles around in his seat, switching from his bum to his knees to his feet and back again. One second he's in his chair, the next he’s on my lap, or on top of the table, or underneath it. Ironically, the only thing he’s not doing is eating.
Bedtime is the only time we can get the kid to stop moving, and we usually have to put him down with a tranquilizer gun. Just kidding! We don’t even own a tranquilizer gun.
NyQuil works just fine.
What’s funny is I used to have energy like that myself. No matter how much I ran or how far I rode my BMX, I always wanted to keep moving and playing. I’d never tired. Now, by the end of the day I’m completely drained, even though all I did was sit on my tuckus all day, first in my car, then at work, then in my car again, then at dinner, and afterwards in front of the tube.
I guess Newton was right: An object in motion tends to stay in motion, while an object at rest tends to fall asleep on the couch around 8:30.
If there was some way to harness my son’s youthful exuberance, we could forget about all this fracking nonsense and instead tap into his seemingly endless supply of preschool power. Of course we’d want to make sure to only use his excess energy for good. Otherwise the results could be disastrous. Those of you who’ve seen my living room know what I mean.
A simple solution would be to construct some sort of kid-sized hamster wheel that produced electricity. But then, of course, we’d have to find a place to put it, and I’m a little foggy on the laws as far as child-powered electric generators go.
If only I could invent some type of synthetic fabric that captures kinetic energy and stores it for later use! I could come out with a whole line of kiddie clothing for over-active kids like my son. Think about it: At the end of the day you’d just take off your kid’s pants, plug them into some device that would extract all the stored up energy, and then use that energy to power all the lights in your home.
Or, in our case, every household in our zip code.
But alas, I’m just a lowly writer. I’ll have leave it to some electrical engineer to devise a way to capture my son’s excess energy before he burns it all up and grows into another lazy, unmotivated, energy-deficient adult.
Not that I know anyone like that. ~
Written by Valentine J. Brkich. You can read more nonsense like this over at this blog, smalltowndad.com.